Learn about the Koran — from a Lutheran pastor

(video no longer available due to blip.tv shutdown)

That’s Pastor Ron Marshall, longtime leader of First Lutheran Church of West Seattle, getting ready for the next session of his Koran course (starting in early June). He’s been teaching a course about the Koran for several years, but a recent note from him is the first time it’s come to our attention since we started WSB, so we thought it would be interesting to talk with him about the admittedly unusual circumstance of a Christian leader teaching about the Muslims’ holy book:

The note arrived in our inbox in events-calendar format, as follows:

First Lutheran Church of West Seattle
4105 California Ave. SW
Have you wanted to know for yourself what the Koran says in a world where Islam is mentioned nearly every day in the news? Then make plans now to join this four-week guided reading led by Pastor Ron Marshall — who’s been teaching this class in West Seattle since 2003. Classes are Thursday nights, June 5, 12, 19, and 26, 7 to 9 pm. The $50 registration fee includes an authorized translation of the Koran for your keeping. Worksheets and other background handouts from Islamic scholars will be provided for each class session the week before. Call now to register or make inquiries. Enrollment is limited.

We hadn’t seen the coverage in previous years about Pastor Marshall’s class, and we thought it might be news to some others too. He agreed to our interview request and welcomed us to First Lutheran (even taking us on a tour of its majestically decorated sanctuary before we left). He says the bottom line of his class is that the Koran isn’t what you may think:

(video no longer available due to blip.tv shutdown)

Pastor Marshall is a scholar and an essayist (more on his background on this page of the FLCWS website) and says he first became intrigued by the Koran because the founder/namesake of his faith, Martin Luther, had an extensive interest in it. He offered a class for a while in the ’80s, after a Seattle mosque opening stirred interest, but then that interest waned — until the aftermath of 9/11. He’s been teaching this version since 2003. He says those who take the class are often surprised to learn that the Koran talks about the Bible – which was published centuries earlier:

(video no longer available due to blip.tv shutdown)

He says he’s received support from local Muslim leaders over the years.

(video no longer available due to blip.tv shutdown)

Marshall says his congregation has been supportive and unafraid of the controversy that might potentially have been brought by his class. If you’re interested in his Koran class (which he has even been asked to teach in other venues, including a one-day workshop in California), scroll back up for the contact info, or find it on the FLCWS website, where you’ll also find much more information about the regular offerings in First Lutheran, which is on California just north of The Junction.

26 Replies to "Learn about the Koran -- from a Lutheran pastor"

  • theprint May 25, 2008 (12:00 pm)

    This seems weird to me. If I want to learn about the Koran, the obvious approach would be to contact an imam. Just like I’d contact a priest to learn about the bible. Call me paranoid, but I would never trust someone of one faith to properly represent another.

  • PSPS May 25, 2008 (2:21 pm)

    theprint: It’s easy to understand the thinking behind this. Islam has been so demonized for political purposes by Bush and his ilk, as well as the corporate media charged with propping him up, that many who might be interested in a non-propagandistic exploration of it would be more comfortable with a white christian guy than “one of them.”

  • WSB May 25, 2008 (4:13 pm)

    and that’s exactly what Pastor Marshall said in our interview, if you weren’t able to listen to the clips … he freely admits it’s “second best” to learn about it from him, but many people feel “safer”than they would just going to a mosque and learning there, and it’s clear he wishes that weren’t the case.

  • WSMom May 25, 2008 (4:36 pm)

    I enjoyed listening to your interview with Pastor Marshall. Thank you for giving him an opportunity to speak and explain his approach to teaching the Koran. I think it’s great that he is doing his part to bridge the gap between Muslims and Christians. It sounds to me like he is very respectful of the Muslim faith

  • GenHillOne May 25, 2008 (8:02 pm)

    Commendable yes, but now, if he could only bridge his gap with the LGBT community (I read the wedding page on the attached link). The essay “What I Tell My Gay Friends” is um, interesting.

  • JT May 25, 2008 (9:42 pm)

    GHO, I thought the same when I read it. Seems determined to ignore any new information contrary to his conservative (his label) viewpoint. Just how outdated and disproved is the theory you can change if you pray hard enough. Course there’s always celibacy according to him if you just can’t control the sinning. Wrap it up in a smile and tell everyone to be nice to those gays and somehow it’s all OK. Think I’ll get my info elsewhere.

  • OP May 25, 2008 (11:38 pm)

    Islam has been so demonized for political purposes by Bush and his ilk…

    Seriously, that’s the single most retarded thing I’ve seen said on this blog—and even it is just barely ahead of the rest of your post. Name ONE derogatory thing President Bush has said against Islam. Just one [edited]. (And yes, WSB, my reply/comeback is warranted.) And his “ilk” who’ve questioned and condemned and are outraged at the bastardization of a great religion by a fanatical branch of Islam are well within their right to do so.

    Now, on to the topic. Good for Pastor Marshall for attempting to bridge the gulf between the religions (all of them). I can’t speak to his teachings, but I’ve heard of him and his efforts are admirable if even on the surface.

  • WSB May 25, 2008 (11:58 pm)

    Directly calling someone else in the comment thread an insulting term is not allowed, so I’m excising that part of the previous comment. Criticizing/critiquing what they say, fine. Calling them a name, even if not profane, not fine. — TR

  • nwveggie May 26, 2008 (12:16 am)

    GHO and JT….just a note about this particular pastor….please know that he is considered to be extreme regarding the GLBT issue in his own denomination of ELCA (Evangelical Lutheran Church in America). If, by chance, you’re looking for a welcoming Lutheran church, I’ve found one in Peace Lutheran on Thistle St. And I mean welcoming into full participation in the community celebrated for who you are…not just fake smiles.

    That’s a side bar to this topic….I do commend Pr. Marshall for this teaching on the Koran.

  • JT May 26, 2008 (12:22 am)

    OP, not a fan of Bush but I agree that all of his statements are respectful of the Islamic faith. There is however, a conservative faction that does not separate Islam from terrorism. My estranged family would be in that category. And, the very fact that some would feel *safer* learning about this religion from a white christian, speaks to that as well.

    By the way, as a proud liberal, I had never heard of BDS. Had to look it up. Is it contagious? :)


    And back to topic. I also agree that it is a good thing to learn how others think/believe. Just not from this man.

  • JT May 26, 2008 (12:31 am)

    And nwveggie, I am not personally interested, but thank-you for sharing an inclusive alternative. It’s always good to know they exist.

  • Wes May 26, 2008 (8:31 am)

    I think it is best to always read things within the context of the original readers and writers then see how it applies to today. Having read most of the Koran and done research on Muhammad, I have found that extreme fundametalist islamic Muslims are pretty right on with their interpretation of the Koran. But this is only a small percentage of all Muslims. Most Muslims, in my opinion, ignore or brush over the more sinister parts of the Koran, thus being able to call Isalm the religion of peace.
    As for Bush, he is more of a unversalist than a Christian IMO

  • charlabob May 26, 2008 (9:24 am)

    WSB, thank you for the interview and what, to me, is a clarification. I’ve read the blurbs about the course and assumed he was one of those folks who teaches any other religion as a prelude to Xtianity. (A Muslim for Jesus approach–as a Jew, who’s spent years battling Jews for Jesus, I’m a bit wary.) Sounds like, in this area, he is definitely trying to do something positive.

    To everyone else on the digressive discussion about Bush, it’s very disingenuous to say Bush doesn’t say negative things about Islam. The attitude that has been fostered goes far beyond uttering words.

  • OP May 26, 2008 (12:13 pm)

    To everyone else on the digressive discussion about Bush, it’s very disingenuous to say Bush doesn’t say negative things about Islam. The attitude that has been fostered goes far beyond uttering words.

    Again, this is complete rhetorical, hyperbolic garbage.

  • Kayleigh May 26, 2008 (1:06 pm)

    So, Michelle Malkin, one of the stars in the right wing tool box, is doing her part to keep the fires of mistrust going…


    I never would have known a patterned scarf was so symbolic, had I not researched it, thanks to Ms. Malkin.

    I don’t know how Rachel Ray feels about Islam, Palestine, or Jews. Maybe Ms. Malkin ought to call and ask her.

  • JT May 26, 2008 (1:41 pm)

    Kayleigh, I wouldn’t have believed you without that link. The comment thread left me speechless.

  • Shawn May 26, 2008 (3:48 pm)

    Deeds, not words, are believable. Anger and discounting are not credible tactics when discussing ideas in a community atmosphere.

  • Wes May 26, 2008 (5:48 pm)

    Shawn, So should we not believe you becasue you used words? Are you too not also trying to discount OP?

    I’m just sayin’.

  • OP May 26, 2008 (10:34 pm)

~~~
Computed activation energies (gas phase, no zero-point energy; closed-shell steps only; ±0.8 kcal/mol)

Reactions of CON(C)CC(CN)OCN
* C=N.CON(C)CC(O)CN, activation energy 59.2 kcal/mol
* CON(C)CC(C)(N)OCN, activation energy 111.7 kcal/mol
* C=N.CON(C)CCOCN, activation energy 118.7 kcal/mol
~~~
Back to the page.

    Anger and discounting are not credible tactics when discussing ideas in a community atmosphere.

    I’m discounting his “argument” because it’s devoid of facts or examples to back up his weak and baseless assertion(s). That isn’t anger, bub, that’s just setting the record straight. And the whole “deeds, not words, are believable” is too cryptic and lacking context as to what you’re referring.

  • Kayleigh May 27, 2008 (6:08 am)

    OP, I just gave you an example of how the neo-cons let people like Michelle Malkin do their dirty work so their hands appear clean.

    For the record, I have no opinion on Islam, though I appreciate the pastor’s good intentions to build the bridges to understanding. I feel like it would take a long long time for me to truly understand Islam or Arabic culture to make even a remotely fair judgment.

    I don’t like fundamentalist anything, though…it shows a certain inflexibility and intolerance…and of *course* I don’t like terrorists.

    Now what am I gonna do with all my Rachel Ray cookbooks, now that I know she’s a jihadist? ;-)

  • scian May 27, 2008 (10:37 am)

    What OP said. All of what OP said….

  • OP May 27, 2008 (10:38 am)


    You seem to operate on the assumption that Malkin is somehow on the GOP payroll. She is not. And it’s a free country; how exactly are we “neo-cons” (a term that’s over 50 years old BTW, so it’s hardly “new”; not to mention that “neo-con” is used to marginalize and demonize the right) “letting” Malkin do “our dirty work”? If that’s the case, then MoveOn.org, DailyKos, Code Pink and pretty much any George Soros-funded organization are on the Democratic payroll and doing their dirty work, too. But they’re not. In all cases, none can or should be “stopped” forcibly. Spoken out against should you disagree? Absolutely. Look, Malkin’s a bit of a “bombthrower” on topics. Do I agree with her on the RR “keffiyeh gaffe”? Nah, not really. If RR wishes to symbolically align herself with the Palestinian cause by wearing the traditional headdress donned by terrorists and their organizations like the PLO, Hamas and Hezbollah, then fine. In the end, she looks just as dumb and ill-informed as the kids who go around wearing Che Guevera t-shirts and who think Lenin was a neat guy.

    On the topic (finally): Christian fundamentalism and Islamic fundamentalism are easily distinguishable by one very large issue: death. Why one should be more frightened at the expanse of the latter that calls for the death of all nonbelievers rather than the former which does no such thing, is clear. One need not look any further than the present state of fundamentalist Iran that openly calls for the annihilation of Israel and the West, denies the Holocaust, executes gays and puts women to death for things like being raped or wearing their burquas incorrectly. Lastly, as some argue, even if Islamic fundamentalism only represents 8-10% of the religion as a whole (and that’s at least 1 billion worldwide) then that’s 80-100 million people who can cause the world on helluva a lot of trouble. And they already are as anyone who’s paying attention should know. More frightening perhaps is the seeming tolerance of the terrorism by moderate Muslims who either don’t speak out against it, or only mildly condemn it. (I imagine fear and intimidation from the groups I mentioned above have a lot to do with that silence. There are some fascinating papers/articles circulating on the subject of moderate Muslims that really bring this matter into question.) Nonetheless, we keep hearing about this moderate Muslims, but we hear and see so little of them that it makes one wonder where exactly they stand in all this, and that’s disconcerting. I don’t know if the good pastor addresses any of this, but if not, he should.

    Now what am I gonna do with all my Rachel Ray cookbooks, now that I know she’s a jihadist?
    Use them as a base in one of her “30-Minute Meal” in place of chicken stock? ;-) (I’m kidding! I own 2 of her books as well and love her recipes. Her chili suiza bake is out-friggin’-standing!)

  • JT May 27, 2008 (1:13 pm)

    OP, I’m not sure yet, but I think I found your post almost reasonable. I must be trying too many of your tequila recommendations :)

  • Wes May 27, 2008 (6:00 pm)

    Good post OP. Doesn’t take much research to figure out the numbers of fundamentalist Muslims is a staggering number that we should be concerned with. I have found that moderate Muslims are like cultural Christians, they say they believe and they might, but really don’t practice what they believe and go to church out of habit and just religious stuff like that.
    Good conversation here.

  • OP May 27, 2008 (10:40 pm)

    LOL. Happy shooting, JT! ;-)

  • OP May 28, 2008 (12:18 am)

    There actually was a Muslim manifesto released about the time of Mohammad Danish cartoon riots. Written by Mustafa Akyol and Zeyno Baran, it appeared in the National Review on March 1, 2006. In it they called on Muslims to sign the petition that stated Muslims, acting in accordance with the Koran, should cconduct themselves peacefully in demonstrations, condone terrorism and declared support for democracy (“We support and cherish democracy — not because we reject the sovereignty of the Almighty over people, but because we believe that this sovereignty is manifested in the general will of people in a democratic and pluralistic society.”) The petition also rejected sharia law and other means of oppression leaders in countries like Iran employ to control their people.

    I honestly don’t know how many people signed the petition or what became of it, but as one of my cryptic detractors said earlier “deeds, not words” are what’s needed to root out this violence faction in Islam. IMO, what Islam needs is a Muslim-version of Martin Luther King. Perhaps they had that in Anwar Sadat, and we all know what happened to there—Ayman al-Zawhiri, bin Laden’s now #2 head-asshat was deeply involved in his murder. But I fear that kind of inspirational and peaceful leader is a long, long way off in the Muslim world—especially when the disease of anti-semitism is used as a means of infecting the population of the middle east into following its current leaders like Mahmoud Ahmadinejad, Khaled Mashaal (Hamas), Sayyed Hassan Nasrallah (Hezbollah), Bashar Asaad (Syria) and radical clerics like Moqtada al Sadr. Until their lights are dimmed across the globe, we’ll have a tough row to hoe.

Sorry, comment time is over.